PA Bill Number: HB809
Title: Further providing for definitions and for prohibited acts and penalties; and providing for syringe service programs authorized.
Description: Further providing for definitions and for prohibited acts and penalties; and providing for syringe service programs authorized. ...
Last Action: Referred to JUDICIARY
Last Action Date: Mar 5, 2025

The Path to Liberty Begins with a Single Step :: 05/18/2015
Thirty-second sound bites. Instant coffee. On-demand streaming. We live in an instant gratification society, and this mentality tends to spill over into political activism.
Most people involved in the political process seem want immediate solutions to every problem. They expect legislation to pass on the first try, and if it fails, they either give up or lash out. And half-measures don’t cut it. They want the whole loaf of bread. A single slice won’t do.
They miss the fact that a bunch of slices form a loaf.
For example, consider the frustrated response of some Second Amendment advocates after a recent bill passed in Tennessee. The introduced versions of HB1341/SB1110 would have prohibited the state from using any assets to enforce federal gun laws, regulations or orders.
But an amendment limited the prohibition, only putting it into effect “if the expenditure of public funds would result in the violation of Tennessee statutory or common law or the Constitution of Tennessee.”
The amendment led many activists to withdraw support of the bill, arguing that it effectively rendered the legislation ineffective. One former supporter pointed out, “The bill does nothing unless another law or a court determines that the federal action violates another provision of Tennessee law.”
But it does represent a solid first step.
What these nay-saying activists fail to recognize is that one must usually take a first step before taking a second. In most cases, we don’t get from here to there in one giant leap.
Passage of the Tennessee bill won’t end state cooperation with enforcement of federal gun control laws on its own. But it most certainly set the stage for further action, and it put legislators on record as willing to confront federal violations of the right to keep and bear arms.
That’s a good thing!
Consider this. In 2013, the Virginia General Assembly began debating the use of drones by law enforcement. Initially, some lawmakers pushed for immediate limits on warrantless drone surveillance. But it became clear that wasn’t going to fly. So, privacy advocates took what they could get – a two year moratorium on drone use while the legislature studied the issue. But some activists cried foul, asserting the compromise was a cop-out, and people would forget about the whole thing in two years.
But that didn’t happen.
This year, before the moratorium expired, the Virginia General Assembly passed a strong bill placing permanent limits on drone surveillance. Step one led to step two.
It did in Florida.
In 2013, the Florida legislature was the first to pass a bill requiring a warrant for drone surveillance in most situations. It wasn’t a perfect bill, but it was certainly better than the status quo – no limits on drone use at all. This year, the assembly revisited the issue and passed a bill placing additional restrictions on drone surveillance by prohibiting drones with imaging capabilities in most situations..
Again, the first step led to a second. And that could very well lead to step three.
Back to Tennessee – the legislature just took step one. No, it didn’t end state cooperation with enforcement of federal gun laws. But it certainly puts Tennesseans in a better situation than they were with the status quo – complete cooperation with federal gun law enforcement in all cases. Now a mechanism exists to challenge specific federal violations of the Second Amendment, both present and future.
It’s up to Tennesseans to move the ball forward and push for additional legislation to put teeth in the new law. The stage is set. The foundation is laid.
They got step one in place, now on to step two.
Stacking enough slices of bread and eventually you’ve got a whole loaf.
The journey of a thousand miles begins with a single step.
-Chinese philosopher Laozi

**Exercise**
Keep only the lines further on with "machine-learned".

**Given**
~~~
Calculated reaction energies (electronic energies, gas phase; reactants and products apart; closed-shell steps only; machine-learned potential)

# C#C[C@H](O)[C@](S)(CC)N(C)O
  C/C=C(\S)N(C)O.C=C=CO   ΔE 0.84 ± 0.03 eV
  C=C1ON(C)[C@@](S)(CC)[C@H]1O   ΔE -1.25 ± 0.03 eV
  C#CC(O)C(S)(CC)[NH+](C)[O-]   ΔE 0.40 ± 0.03 eV
  C=C1CC[C@](S)(N(C)O)[C@H]1O   ΔE -1.64 ± 0.03 eV
  C#CC(O)C(=S)N(C)O.CC   ΔE 0.16 ± 0.03 eV

* * *

# C/C=C/O/C(N)=N\C
  C/C=C/OC(=N)NC   ΔE -0.16 ± 0.02 eV
  CCC=O.CN=C=N   ΔE 0.44 ± 0.02 eV
  C/C=C/O.CN=C=N   ΔE 0.81 ± 0.02 eV
  C#CC.CNC(N)=O   ΔE 0.27 ± 0.02 eV
  C=CC.C=NC(N)=O   ΔE -0.08 ± 0.02 eV

* * *

# N=C1NC1(Br)C(=O)CN
  N=C=N/C(Br)=C(\O)CN   ΔE -0.82 ± 0.03 eV
  N=c1[nH]c(Br)c(CN)o1   ΔE -1.34 ± 0.03 eV

* * *

# CONCN/C(C)=C1\OC1C
  C=C/C(O)=C(\C)NCNOC   ΔE -1.08 ± 0.03 eV
  CONCN/C(C)=C\C(C)=O   ΔE -2.02 ± 0.03 eV

* * *

# FC1=NC(F)C1.SC1=NS1
  F[C@H]1C[C@@](F)(N2SC2=S)N1   ΔE -1.32 ± 0.03 eV

* * *

# CC1=C2C(=O)CSC12
  C=C1C2=C(O)CSC12   ΔE 0.75 ± 0.02 eV
  C=C1C=C1C(=O)CS   ΔE 0.74 ± 0.02 eV
  C=C1C(=C=O)C1SC   ΔE 0.43 ± 0.02 eV
  CC1C=C1C(=O)C=S   ΔE 0.63 ± 0.02 eV
  CC1=C2C(O)=CSC12   ΔE 0.59 ± 0.02 eV
  C[C@]12OC3=C1[C@H]2SC3   ΔE 2.22 ± 0.03 eV

* * *

# C/[S+]=C/Cc1ccc(N)cc1
  CSCC=C1C=CC(=[NH2+])C=C1   ΔE -0.46 ± 0.03 eV
  CSCCC1=C=CC(=[NH2+])C=C1   ΔE 2.35 ± 0.09 eV

* * *

# CC1(O)NN1F.O=CNC(Cl)Cl
  C[C@]1(O)N(F)N1[C@H](O)NC(Cl)Cl   ΔE 0.00 ± 0.04 eV

* * *

# C[C@H](ON)[C@H](N)N(C)C
  CC(C=N)ON.CNC   ΔE 0.76 ± 0.03 eV
  C/C=C(\N)N(C)C.NO   ΔE 0.40 ± 0.03 eV
  C/C(=C/N(C)C)ON.N   ΔE 0.66 ± 0.03 eV

* * *

# C[C@H](F)C[C@H](O)F
  CC(F)CC=O.F   ΔE 0.54 ± 0.02 eV

* * *

# C1NS[C@H]2C[C@@H]12
  C=C1CNSC1   ΔE -0.23 ± 0.02 eV
  C1=CCSNC1   ΔE -0.33 ± 0.02 eV
  C=NSC1CC1   ΔE 0.55 ± 0.02 eV

* * *

# O=NC(=O)N1NO1
  N=[N+]([O-])C(=O)N=O   ΔE -1.74 ± 0.09 eV
  O=NC(=O)/N=[NH+]\[O-]   ΔE -2.10 ± 0.09 eV
  [O-]/N=C(\O)[N+]1=NO1   ΔE 0.81 ± 0.09 eV
~~~

**Solution**
Calculated reaction energies (electronic energies, gas phase; reactants and products apart; closed-shell steps only; machine-learned potential)